culture + intergroup relations lab

© Sasha Y. Kimel
Peer-Reviewed Publications
*student co-authors
Kimel, S.Y., Bierwiaczonek, K.; Obaidi, M.; Foeman, A.; Lawton, B.; Sidanius, J.; Kunst, J.R., (In Press). Finding Your Roots: Do DNA Ancestry Tests Increase Racial (In)tolerance? Journal of Experimental Psychology: Applied. pdf
Yeh, Y.J., Chen, J.H., Tsai, W., Kimel, S.Y. (In Press). Culture, Family Problems,
Emotion Dysregulation and Nonsuicidal Self-injury: Differences among Taiwanese and Americans'. Current Psychology.
*Rockwell, D.M. & Kimel, S.Y. (In Press). Social Class Stressors? A Systematic
Review of First-Generation College Students’ Negative Emotions. Journal of American College Health.
Yeh, Y.J., Chen, J.H., Tsai, W., Kimel, S.Y. (2022). Examining the Factor Structure and Measurement Invariance of the Difficulties in Emotion Regulation Scale Across Taiwanese and American University Students. Journal of Psychoeducational Assessment.
Obadi, M., Kunst, J., Ozer, S., Kimel, S.Y. (2021). The Great Replacement Conspiracy: How the Perceived Ousting of Whites Can Evoke Violent Extremism and Islamophobia. Group Processes & Intergroup Relations. pdf
Cousar, K.A.*, Carnes, N.C. & Kimel, S.Y. (2021). Morality as Fuel for Violence? Disentangling the Role of Religion in Violent Conflict. Social Cognition. pdf
Kimel, S.Y., Mischkowski, D., Miyagawa, Y., Niiya, Y. (2021). Left Out But “In Control”? Culture Variations in Feelings of Control when Excluded by a Close-Other. Social Psychological and Personality Science. pdf
Tsai, W. & Kimel, S.Y. (2020). When and How Supporting Others Can Improve Life Satisfaction: A Longitudinal Study Examining Collectivistic Values.Cultural Diversity and Ethnic Minority Psychology. pdf
Uenal, F., Bergh, R., Sidanius, J., Zick, A., Kimel, S.Y. & Kunst, J. (2020). The nature of Islamophobia: A test of a tripartite view in five countries. Personality and Social Psychology Bulletin. pdf
Kunst, J. R., Kimel, S.Y., Alayan, R., & Thomsen, L. (2018). Can Abraham Bring Peace? The Relationship between Acknowledging Shared Religious Roots and Intergroup Conflict. Psychology of Religion and Spirituality. pdf
Kunst, J., Boos, B., Kimel S.Y., Obaidi, M, Shani, M., & Thomsen, L. (2018). Extreme activism supporting others' political struggles: The role of politically motivated out-group fusion. PLOS ONE. pdf
Kimel, S.Y., Mischkowski, D., Uchida, Y. & Kitayama, S. (2017). Culture, Emotions & The Cold Shoulder:Cultural Differences in the Anger and Sadness Response to Ostracism. Journal of Cross-Cultural Psychology. pdf
Kimel, S.Y., Huesmann, L.R., Kunst, J. & Halperin, E. (2016). Living in a Genetic World: How Learning about Interethnic Genetic Similarities and Differences Affects Peace and Conflict. Personality and Social Psychology Bulletin. pdf
<<<
Calculated barriers (gas phase, no zero-point energy; relative to separate molecules; closed-shell steps only; from a machine-learned potential)

reaction, barrier (kcal/mol)
C=CC(PO)C(C)(C)Cl -> C/C=C\C(C)(C)Cl.O=P | 37 ± 1
C=CC(PO)C(C)(C)Cl -> C=CC(PO)=C(C)C.Cl | 51 ± 1
C=CC(PO)C(C)(C)Cl -> C=CC(C)(C)C(Cl)PO | 52 ± 1
C=CC(PO)C(C)(C)Cl -> C=CC(PO)C(=C)C.Cl | 53 ± 1
C=CC(PO)C(C)(C)Cl -> C[C@@H]1[C@H](C(C)(C)Cl)P1O | 59 ± 2
C=CC(PO)C(C)(C)Cl -> C/C=C/PO.C=C(C)Cl | 62 ± 1
C=CC(PO)C(C)(C)Cl -> C=CCC(C)(C)Cl.O=P | 74 ± 1
F/C(Br)=C\S.N#CC1(O)NO1 -> N=C([C@@](F)(Br)C=S)[C@@]1(O)NO1 | 30 ± 1
F/C(Br)=C\S.N#CC1(O)NO1 -> N=C([C@@](F)(Br)C=S)[C@]1(O)NO1 | 33 ± 1
F/C(Br)=C\S.N#CC1(O)NO1 -> O[C@@]1(/C=N/[C@](F)(Br)C=S)NO1 | 36 ± 1
F/C(Br)=C\S.N#CC1(O)NO1 -> N=C(S/C=C(\F)Br)C1(O)NO1 | 46 ± 1
F/C(Br)=C\S.N#CC1(O)NO1 -> N#C[C@@]1(O)ON1[C@@](F)(Br)CS | 57 ± 1
CNC(=O)[C@@H]1ON1[C@@](C)(P)Cl -> CC(P)(Cl)N=C=O.CNC=O | 38 ± 2
CNC(=O)[C@@H]1ON1[C@@](C)(P)Cl -> CN[C@@H]1OP[C@@](C)(Cl)N2O[C@@H]12 | 72 ± 1
C=CCOC=O.CC(C)CNN -> CC(C)CNNCCCOC=O | 49 ± 1
NSC[C@@H](O)[C@H](N)NO -> NSC[C@@H](O)[C@H](N)[NH2+][O-] | 53 ± 1
NSC[C@@H](O)[C@H](N)NO -> N.NSCC(O)/C=N/O | 60 ± 1
NSC[C@@H](O)[C@H](N)NO -> NSC[C@@H](O)[C@H]([NH3+])[N-]O | 63 ± 1
NSC[C@@H](O)[C@H](N)NO -> N=C(N)C(O)CSN.O | 67 ± 1
NSC[C@@H](O)[C@H](N)NO -> NS/C=C\C(N)NO.O | 73 ± 1
CCC(OCOC#N)C(C)=O -> CC/C=C(\C)O.N#COC=O | 57 ± 1
CCC(OCOC#N)C(C)=O -> C=C(O)C(CC)OCOC#N | 71 ± 1
CCC(OCOC#N)C(C)=O -> C.CCC(=C=O)OCOC#N | 90 ± 1
C=C/C(CF)=C(/C)CC -> C/C=C(C)\C(=C/C)CF | 40 ± 1
C=C/C(CF)=C(/C)CC -> C=CC(=C)C(=C)CC.F | 60 ± 1
C=C/C(CF)=C(/C)CC -> C=CC(=C)/C(C)=C/C.F | 68 ± 1
CC[C@@H](F)[C@](C)(CC)OC -> C=C(CC)C(F)CC.CO | 67 ± 1
CC[C@@H](F)[C@](C)(CC)OC -> C/C=C(/C)C(F)CC.CO | 70 ± 1
CC[C@@H](F)[C@](C)(CC)OC -> CC/C(C)=C(\F)CC.CO | 74 ± 1
CC[C@@H](F)[C@](C)(CC)OC -> CCC(C)(CC)C(F)OC | 105 ± 1
CC[C@@H](F)[C@](C)(CC)OC -> C/C=C(/C)OC.CCCF | 111 ± 1
>>>
Featured in The Washington Post
Kimel, S.Y., Lopez-Duran, N. & Kitayama, S. (2015). Physiological Correlates of Choice-Induced Dissonance: An Exploration of HPA-Axis Responses. Journal of Behavioral Decision Making. 28 (4). 309-316. pdf
McDonald, M., Porat, R., Yarkoney, A., Reifen Tagar, M., Kimel, S., Saguy, T., & Halperin, E. (2015). Intergroup emotional similarity reduces dehumanization and promotes conciliatory attitudes in prolonged conflict. Group Processes & Intergroup Relations, 20(1), 125-136. pdf
Kimel, S.Y., Grossmann, I. & Kitayama, S. (2012). When Gift-giving Produces Dissonance: Effects of Subliminal Affiliation Priming on Choices for One’s Self versus Close Others. Journal of Experimental Social Psychology, 48(5), 1221-1224. pdf
Qin, J., Kimel, S.Y., Kitayama, S., Wang, X., Yang, X. & Han, S. (2011). How Choices Modify Preferences: Neural Correlates of Choice Justification. NeuroImage, 55(1). 240-246,​ pdf
Other Publications
Hudson, S. & Kimel, S.Y. (2018). New Racism. In: Wiley-Blackwell Encyclopedia of Social Theory. Turner B.S. (Ed); Beverly Hills, CA: Sage.
Kimel, S.Y. & Kunst, J. (2016). Can DNA Ancestry Testing Make You More Racist?
Scientific American.
Major Grants
2019 - 2021, PI, Understanding the Malleability of Identity: How DNA Ancestry testing impacts Mexican-Americans. National Geographic, Early Career Grant.
2008, PI, Cultural and the Neuroendocrine Response to Cognitive Dissonance. National Science Foundation, East Asia and Pacific Summer Institutes (EAPSI) Fellowship.